Our Chief Executive, Lesslie Young looks at recent reports in England and Wales regarding people with learning disabilities and Do Not Resuscitate (DNR) forms.
Epilepsy Scotland has become aware of reports stating people in England and Wales with learning disability and autism had been “blanket” contacted by their GPs about filling out a Do Not Resuscitate (DNR) form.
At time of writing, Epilepsy Scotland has not been made aware of such cases in Scotland. However, it is important to stress this is a line that should not be crossed.
The discussion about DNRs must be sensitive to an individual’s circumstances and those being asked to make a decision should not feel pressurised.
For people with additional cognitive needs, like learning disability or autism, it is essential families are involved in that conversation. The reported cases of blanket DNR contact is shocking and inappropriate, especially where people with learning disability are concerned.
Learning disability
Learning disability manifests differently in every individual, many also live with comorbid conditions like epilepsy. This complexity means that there is no standard treatment option for people with learning disability or autism. Their care must be individualised and adapted to suit their needs.
No research has been produced which says this group is unlikely to recover from COVID19. Whilst, as in any other group, there will be those at high risk and this conversation may be appropriate, to treat the learning disabled so overtly differently is unacceptable.
A handful of cases does not justify blanket DNR contact. Decisions made by grouping and targeting certain disabilities raises serious human rights questions.
I echo and support the words of the National Medical Director for NHS England, Stephen Powis, “learning disabilities are not fatal.”
It is all too easy to single out the vulnerable and discriminate difference. There is strength in treating people as individuals.
Epilepsy Scotland has written to the interim CMO for Scotland seeking assurances that people with profound learning disability will not be blanket contacted about completing a DNR.
What Epilepsy Scotland advises
Epilepsy Scotland advises if individuals are attending an emergency clinical setting it is a good idea to have the following, where applicable, “on hand”:
- A paper copy of Guardianship Order
- A paper copy of emergency medicines protocol
- Emergency medication and Anti-Epilepsy Drugs (AEDs), as well as details of prescription eg dosage
- A letter from your GP, epilepsy specialist or learning disability specialist emphasising epilepsy and associated learning disability is not enough to merit a “high frailty” score
- Seizure diary or epilepsy passport, if you have one
- Contact details of who should be contacted in an emergency
- Contact details of your epilepsy specialist nurse and neurologist. Urgent/critical care services may need to contact your epilepsy specialist for further information on your condition
If you do come across a case like this, please let Epilepsy Scotland know by emailing atonberg@epilepsyscotland.org.uk

[Request]
How many lines further down contain "NCC1"?

[Material]
+++
Isomers, calculated energies in kcal/mol (gas phase, electronic energies; best shapes found; machine-learned potential, ±0.5 kcal/mol)

Oc1cc(F)ccn1 < O=c1cc(F)cc[nH]1 < O=C1CC(F)=CC=N1 < O=C1N=C[C@H]2[C@H](F)[C@@H]12
0.0, 0.3, 23.9, 38.7

---

CCc1ccnc(O)c1 < CCc1cc[nH]c(=O)c1 < CCC1=CC=NC(=O)C1 < O=C1CC2(C=CN1)CC2 < CCC1=CC(=O)N[C]C1
0.0, 0.2, 23.0, 23.7, 51.7

---

C1C[C@H]2CC[C@H](C2)O1 < CCC1C=COCC1 < C=CC(CC)CC=O < CC[C@H]1CC[C@H]1C=O < C=CC(/C=C\O)CC < C#CC(CC)CCO
0.0, 10.0, 16.3, 18.6, 23.6, 37.9

---

CC(=O)CSS < O=CCCSS < OC/C=C\SS < SSCC1CO1 < SSC1COC1 < COC1CS1=S
0.0, 5.5, 17.9, 27.6, 28.1, 37.0

---

NC1=C(F)NCC1 < N=C(F)C1(N)CC1 < N=C1CCC1(N)F < NC1(/N=C/F)CC1 < N=C=C(N)CCF < NC1(F)NC12CC2 < N=C(F)C1([NH3+])[CH-]C1
0.0, 0.8, 2.3, 12.6, 18.4, 32.5, 73.3

---

CC(CC=O)C(C)(F)F < CCC(C=O)C(C)(F)F < CC(F)(F)C1CCOC1 < C=CC(CO)C(C)(F)F < C=C(CCO)C(C)(F)F
0.0, 1.4, 3.0, 12.6, 14.3
+++

[Reply]
1